Jul 28, 2014 By: admin
Students in Yeshiva College Summer Course Discredit Claim That Vatican is Hiding Temple Relics
When Yeshiva University senior Ari Rosenberg signed up for a summer school course on the Arch of Titus, he was just trying to fulfill his last history requirement with what sounded like an interesting class taught by Dr. Steven Fine, a professor who was clearly excited about his work and sharing it with his students.
“What I did not know was how fantastic a professor he really is and how stimulating the course would be,” said Rosenberg, a history major at Yeshiva College who hopes to attend medical school.
Fine is a professor of Jewish history at Yeshiva College and Bernard Revel Graduate School of Jewish Studies and director of the Center for Israel Studies and its Arch of Titus Project. In 2012 he led an international team in the discovery of the original yellow paint that was used to color the Arch of Titus menorah nearly 2,000 years ago.
The summer course focused on the Arch of Titus, one of the most significant Roman monuments to survive from antiquity, from the perspectives of Roman, Jewish and Christian history and art. Built in 81 CE, it commemorates the Roman victory over Judea a decade earlier, an event that Jews mourn each year with the Fast of the Ninth of Av—Tisha B’Av, which falls this year on August 4-5. The course examined the contexts for the construction of the monument and the continued reflection that it has evoked, especially since its menorah relief was chosen as the symbol of the State of Israel in 1949.
A few days before the start of the summer session, Fine was forwarded a letter written by Rabbi Yonatan Shtencel of Jerusalem. Rabbi Shtencel had written to the Vatican representative in Israel, Archbishop Guiseppe Lazzarotto, requesting that the Church release the Temple relics, including the menorah. The rabbi believes that these holy artifacts of the Jerusalem Temple are in the possession of the Vatican in Rome.
To his surprise, Rabbi Shtencel received a friendly letter in return from Archbishop Lazzarotto, restating the Church's position that the Vatican has no knowledge of possessing Temple relics, but adding that if the rabbi could "provide any evidence that the sacred vessels are indeed kept in the archives or somewhere else in the Vatican,” he would “forward his request to the Prefect of the same archives and to Pope Francis himself.”
Rabbi Shtencel proceeded to detail his evidence in a public letter to then President of the State of Israel, Shimon Peres, requesting that he raise this issue during a forthcoming meeting with Pope Francis at the Vatican.
Since the letter was public, Fine, who is currently writing a book that deals with the many myths of the menorah, decided to challenge his students to investigate the claims.
“The letter dealt with all the themes of our course,” said Fine. “I asked the students to check the sources as any scholar or professional journalist would. They looked up every text that Rabbi Shtencel cited and spoke to everyone that he spoke with, chasing down sources that were often very hard to get. They really did their job well.”
The students contacted all the living informants whom Rabbi Shtencel had mentioned in the letter, including Professor Shimon Shetreet, the former Minister of Religious Affairs. They also tracked down copies of rare books in Israeli libraries that are unavailable in the United States.
Finding that none of the claims could be substantiated, they drafted a public letter to Peres detailing the results of their research.
“Our research showed the implausibility—from the fall of the Roman Empire and its sacking by Vandal hoards in the 5th century onward—that the Temple vessels are there,” said Rosenberg. “We also went through the specific stories of recent ‘menorah sightings,’ seeing that each one lacked any proof or evidence that could hold up either in a court of law or in a rabbinic court. The claims rely solely upon second or third-hand hearsay, describing Jews coming close to a dim, dark room at the Vatican where they were told the menorah might be, but even these stories don't claim that anyone actually saw it.”
The goal, said Fine, "was to better understand the world in which the Arch of Titus was built and the ways that Jews and Christians have lived with it. We were able to experience real artifacts, visiting Arch of Titus-related artifacts in collections across New York City .”
The course included research excursions to Yeshiva University Museum, the Department of Special Collections of YU's Mendel Gottesman Library, the Park Avenue Synagogue and the Metropolitan Museum of Art, where the students closely examined ancient Roman artifacts, rare books, art objects and public sculpture.
“I learned an enormous amount regarding the examination of stated and assumed proofs, rumors, stories and assumptions,” said Rosenberg. “Dr. Fine's focus on understanding the characters of history as living, breathing people just like the rest of us brought to our class a sense of sincerity.”
“The research we did on the Temple relics was great,” said David Silber, a junior at Yeshiva College majoring in biology. “Professor Fine has a tremendous depth of knowledge in the area, and he had us explore all the Jewish sources, Christian sources, Roman sources and perhaps most importantly, how the different views and historic accounts interacted with one another, whether by intent or by coincidence. What I gained most from the class is that there is a way to approach matters such as myths that the Vatican is hiding the Temple relics in an academic, rigorous way, while at the same time still embracing and preserving the endearing minhagim [customs] of the Jewish people. And, if done properly, not only can the two co-exist, but that each one enriches the other.”
Read more in The Wall Street Journal.

Exercise:
Which lines further down have "potential" in them? List them unchanged.

Given:
____________
Calculated start, saddle point and product (gas phase, electronic energies; from a machine-learned potential, ±0.6 kcal/mol)

CP1(C)(C)C/C(=C/Cl)O1 → C=P(C)(C)CC(=O)CCl

Reactant (Å):
C 1.715 2.765 0.086
C 0.973 1.655 0.146
O 0.935 0.725 1.097
Cl 2.826 3.181 1.341
H 1.656 3.459 -0.734
C -0.010 1.151 -0.874
P -0.227 -0.413 0.050
C -1.419 -1.240 -1.106
C -1.260 -0.533 1.528
C 1.092 -1.646 -0.069
H 0.358 1.000 -1.888
H -0.951 1.703 -0.919
H -1.042 -1.216 -2.128
H -1.579 -2.281 -0.823
H -2.385 -0.732 -1.085
H -0.630 -0.546 2.412
H -1.883 0.361 1.575
H -1.904 -1.408 1.482
H 1.101 -2.098 -1.058
H 0.874 -2.427 0.661
H 2.053 -1.204 0.168

Transition state (Å), 25.8 kcal/mol above it:
C 2.031 1.540 0.150
C 0.715 1.716 0.689
O 0.391 1.835 1.868
Cl 3.381 1.850 1.219
H 2.207 1.912 -0.853
C -0.341 1.286 -0.323
P -0.433 -0.539 -0.173
C -1.457 -1.088 -1.547
C -1.308 -0.851 1.360
C 1.181 -1.142 -0.173
H -0.063 1.519 -1.352
H -1.311 1.719 -0.083
H -0.907 -0.941 -2.475
H -1.689 -2.146 -1.438
H -2.380 -0.511 -1.584
H -0.727 -0.412 2.171
H -2.283 -0.366 1.333
H -1.428 -1.921 1.510
H 1.480 -1.607 -1.108
H 1.424 -1.741 0.698
H 1.814 0.140 -0.026

Product (Å), at 7.7 kcal/mol:
C 2.086 1.748 0.176
C 0.660 1.659 0.671
O 0.322 1.916 1.802
Cl 3.232 2.232 1.423
H 2.140 2.462 -0.644
C -0.306 1.125 -0.351
P -0.405 -0.738 -0.188
C -1.571 -1.109 -1.510
C -1.249 -0.905 1.393
C 0.955 -1.676 -0.282
H 0.031 1.328 -1.370
H -1.288 1.566 -0.184
H -1.033 -1.098 -2.457
H -1.979 -2.105 -1.354
H -2.375 -0.376 -1.547
H -0.570 -0.612 2.192
H -2.124 -0.259 1.433
H -1.537 -1.944 1.524
H 1.370 -1.911 -1.252
H 1.574 -1.808 0.593
H 2.363 0.761 -0.204

Changing bonds at start, saddle and product (Å; atoms numbered as listed): O3-P7 1.93, 3.24, 3.40; C10-H21 1.08, 1.44, 2.82; C1-H21 3.98, 1.43, 1.09


CC#CC(O)(CC)N=O → CC#CC(=O)N(O)CC

Reactant (Å):
C 0.448 -3.362 -1.431
C 0.142 -2.030 -0.925
C -0.123 -0.937 -0.487
C -0.438 0.402 0.023
O -1.716 0.495 0.549
C 0.596 0.888 1.031
C 0.356 2.324 1.473
N -0.280 1.292 -1.221
O -1.330 1.734 -1.601
H 0.885 -3.302 -2.427
H -0.457 -3.963 -1.492
H 1.153 -3.868 -0.776
H -2.287 0.807 -0.169
H 1.579 0.775 0.573
H 0.549 0.206 1.879
H -0.636 2.431 1.906
H 0.442 3.016 0.636
H 1.090 2.614 2.220

Transition state (Å), 37.2 kcal/mol above it:
C 0.535 -3.645 -0.856
C 0.065 -2.278 -0.672
C -0.343 -1.149 -0.552
C -0.860 0.170 -0.481
O -2.086 0.384 -0.120
C 0.723 1.120 0.691
C 0.357 2.434 1.288
N -0.214 1.233 -1.072
O -1.023 2.243 -1.101
H 1.056 -3.738 -1.806
H -0.308 -4.334 -0.853
H 1.217 -3.930 -0.058
H -2.124 1.383 -0.408
H 1.677 1.039 0.191
H 0.513 0.253 1.307
H -0.216 2.321 2.204
H -0.246 3.002 0.566
H 1.251 3.021 1.493

Product (Å), at -22.3 kcal/mol:
C 0.437 -3.600 0.292
C -0.169 -2.314 -0.027
C -0.686 -1.258 -0.295
C -1.386 -0.045 -0.650
O -2.537 -0.025 -1.087
C 0.689 1.341 -0.249
C 0.943 2.312 0.888
N -0.722 1.110 -0.446
O -1.404 2.237 -0.889
H 1.110 -3.912 -0.505
H -0.332 -4.359 0.409
H 1.007 -3.539 1.218
H -2.246 1.829 -1.182
H 1.103 1.721 -1.185
H 1.130 0.369 -0.046
H 0.576 1.905 1.828
H 0.444 3.259 0.701
H 2.013 2.496 0.983

Changing bonds at start, saddle and product (Å; atoms numbered as listed): C4-C6 1.52, 2.19, 2.53; O5-H13 0.97, 1.04, 1.88; C6-N8 2.45, 2.00, 1.44; O9-H13 1.96, 1.56, 0.98

* * *

Easiest reactions found, calculated (gas phase, electronic energies; products apart; ±0.8 kcal/mol)

reactant: C=C(O)CC(=S)C(C)([SiH3])CO
product: CC([SiH3])(CO)C1(S)CC(=O)C1
barrier: 43 kcal/mol
reaction energy: +3 kcal/mol
____________

Solution:
Calculated start, saddle point and product (gas phase, electronic energies; from a machine-learned potential, ±0.6 kcal/mol)